2 x 140 IXO vs 250

Posted by: sonofcolin on 02 July 2001

I suppose the merits of active v passive systems have been discussed in this forum on many an occasion, but I haven't read them!

So here goes. I have 72/Hi-Cap/140/ Credo, with rega P9 and soon to be proud owner of CDX. My point is this. The CDX costs a lot, so I can't see myself spending too much in the future. I have heard a 180 in place of my 140 and was suprised what a big difference it made in terms of control of the credos. So in the interests of future upgrades, which would be the better investment: 2nd hand 140 + ixo or 2nd hand 250? Of course sound is very important, but is there really a big difference between the passive 250 and active 140's?

Posted on: 02 July 2001 by Jay
When you get your CDX have you thought about getting a 102 to replace your 72 instead of going active?

It would work fabulously with the hi-cap you have....and you get a free remote!


Posted on: 02 July 2001 by sonofcolin

I heard the 102 a few years ago, although without Hi-Cap and to be honest it didn't really sound too different to the 72...but the remote would be very useful!

I feel that the Credos deserve a bit more grip at the moment, but i think I'll try and listen to the 102 in the new system and see if it does the buis.

Posted on: 02 July 2001 by Bruce Woodhouse
I have been in this upgrade position, and eventually went from 140 to 140x2 plus IXO, 72 to 102 plus HiCap and also bought a CDX/XPS. I am now awaiting my SBLs and SNAXO. All this over several years i might add!

My advice would be based on a question-what do you like/not like? and of course a dem with your own ears.

I have a feeling that active now with CDX will give you quite a dry but lively sound and it has some advantage if you have a 'difficult' room (as i do) in terms of being able to fine tune a little via the IXO.

I have heard a passive 250 via Credo and I remember feeling that it gives you a more solid sound especially at the base end (where credo's are a bit boxy) and overall 'cleans up' the character compared to a single 140, the difference was not small. Compared to active the differences were, well, different and rather based on personal choice. The sound 'picture' i thought was better with active and it felt lighter on its feet but the 250 has a seductive weight and control. i happen to like the active sound and I'm staying that way when the SBLs arrive.

I have a feeling the weak leak in the chain is indeed nearer the source-either paying for the XPS which is a HUGE step forward or indeed buying a 102 plus NAPSC would actually be my next choice.

Interested to hear results of a dem of these options to see how your thoughts compare.

Posted on: 02 July 2001 by sonofcolin
It seems to me that the consensus is with the 102. I'll try and get a dem, but I will have to wait for the shock of the CDX to clear from my bank account.

I don't think I have actually heard the best from the rega yet, so maybe pre amp before power will be more beneficial (and cheaper!)

Can you use the NAPSC with the 102 if you are using a Hi-Cap?

Posted on: 02 July 2001 by Bruce Woodhouse
The NAPSC is a little box which powers some of the circuitry in the 102 such as the display lights and the volume control motor. it is entirely in addition to hi-Cap and worth every penny of the 180 or so pound

Next comes numbers from a calculation. The text continues afterwards.
+++
Reactions found by calculation (gas phase, no zero-point energy; products apart, ions in contact; closed-shell steps only; machine-learned potential)

reactant: CC(OO)[C:2](=C=C[CH3:1])[Br:3]
product: CC(OO)[C:2]#CC=[CH2:1].[BrH:3]
bonds: broken C1–H4, C2–Br3; formed Br3–H4
barrier: 50.0 ± 0.6 kcal/mol
reaction energy: +20.6 ± 0.7 kcal/mol

reactant: CC=C=C(Br)C(C)[O:1][OH:2]
product: CC=C=C(Br)C(C)[OH+:1][O-:2]
bonds: broken O2–H3; formed O1–H3
barrier: 54.9 ± 0.6 kcal/mol
reaction energy: +42.3 ± 0.6 kcal/mol


reactant: Cc1ccc(/[C:1]([CH3:2])=[N:3]/[OH2+:4])cc1
product: Cc1ccc([C:1]#[N+:3][CH3:2])cc1.[OH2:4]
bonds: broken C1–C2, N3–O4; formed C2–N3
barrier: 15.0 ± 2.2 kcal/mol
reaction energy: -52.2 ± 0.8 kcal/mol

reactant: C/C(c1ccc(C)cc1)=[N:1]\[OH2+:2]
product: C/C(c1ccc(C)cc1)=[NH+:1]\[OH:2]
bonds: broken O2–H3; formed N1–H3
barrier: 28.0 ± 0.8 kcal/mol
reaction energy: -30.2 ± 0.8 kcal/mol

reactant: Cc1ccc(/[C:1](=N/[OH2+:3])[CH3:2])cc1
product: Cc1ccc([C:1]#[N+][OH:3])cc1.[CH4:2]
bonds: broken C1–C2, O3–H4; formed C2–H4
barrier: 51.0 ± 0.8 kcal/mol
reaction energy: +14.4 ± 0.8 kcal/mol


reactant: CCC[P:2](C#[CH:1])[CH2:3]/C=[C:4](/N)F
product: CCC[P:2]=C=[CH:1][C:4](N)(F)C=[CH2:3]
bonds: broken P2–C3; formed C1–C4
barrier: 31.4 ± 0.8 kcal/mol
reaction energy: +0.2 ± 0.8 kcal/mol

reactant: C#CP(C/C=[C:1](/[NH2:2])[F:3])CCC
product: C#CP(CC=[C:1]=[NH:2])CCC.[FH:3]
bonds: broken C1–F3, N2–H4; formed F3–H4
barrier: 56.5 ± 0.8 kcal/mol
reaction energy: +20.0 ± 0.8 kcal/mol

reactant: C#CP(CCC)C/[CH:1]=C(\F)[NH2:2]
product: C#CP(CCC)C[CH2:1]C(F)=[NH:2]
bonds: broken N2–H3; formed C1–H3
barrier: 64.3 ± 0.8 kcal/mol
reaction energy: -8.5 ± 0.8 kcal/mol

reactant: N/C(F)=C/CP(C#[CH:1])CC[CH3:2]
product: N/C(F)=C/CP1#C[CH2:1][CH2:2]CC1
bonds: broken C2–H3; formed C1–C2, C1–H3
barrier: 77.5 ± 0.8 kcal/mol
reaction energy: +27.9 ± 0.8 kcal/mol


Lowest calculated barriers found (electronic energies, gas phase; relative to separate molecules; products apart, ions in contact; closed-shell steps only)

N/C(F)=C/S

| product | reaction energy (kcal/mol) | barrier (kcal/mol) | kind |
|---|---|---|---|
| F.[NH2+]=C=C[S-] | 39.2 ± 0.4 | 40.8 ± 0.3 | loss of hydrogen fluoride |
| NC(F)[C]S | 44.6 ± 0.3 | 60.4 ± 0.3 | [1,2] hydrogen shift |
| N=C(F)C=S.[H][H] | 27.8 ± 0.4 | 83.5 ± 0.4 | loss of hydrogen |

CCO[C@@](O)(Br)[C@H](CC)SC

| product | reaction energy (kcal/mol) | barrier (kcal/mol) | kind |
|---|---|---|---|
| CCC(SC)C(=O)Br.CCO | 9.4 ± 0.8 | 45.0 ± 0.8 | loss of ethanol |
| CCO[C@](O)(CC)[C@@H](Br)SC | 5.2 ± 0.8 | 65.3 ± 0.9 |  |
| CC/C(SC)=C(/O)Br.CCO | 24.4 ± 0.8 | 72.3 ± 0.8 | loss of ethanol |

O=C1CC(O)(Cl)CN1

| product | reaction energy (kcal/mol) | barrier (kcal/mol) | kind |
|---|---|---|---|
| Cl.O=C1CNC(=O)C1 | 7.6 ± 0.6 | 37.3 ± 0.6 | loss of hydrogen chloride |
| OC1=NCC(O)(Cl)C1 | 11.2 ± 0.6 | 51.9 ± 0.6 | [1,3] hydrogen shift |
| C=C(O)NCC(=O)Cl | 24.7 ± 0.6 | 60.2 ± 0.6 |  |
| CC(=O)NCC(=O)Cl | -0.9 ± 0.6 | 86.3 ± 0.6 |  |
| CNC(=O)CC(=O)Cl | 0.8 ± 0.6 | 87.0 ± 0.6 |  |
| CC(O)(Cl)CN=C=O | 6.8 ± 0.6 | 103.3 ± 0.6 |  |
| C=NC(=O)CC(O)Cl | 24.0 ± 0.6 | 119.3 ± 0.6 |  |

O=[N+]([O-])C/C=N/[OH2+]

| product | reaction energy (kcal/mol) | barrier (kcal/mol) | kind |
|---|---|---|---|
| N#CC[N+](=O)[O-].[OH3+] | -55.0 ± 0.5 | 16.2 ± 0.6 |  |
| O=[N+]([O-])C/C=[NH+]/O | -26.7 ± 0.5 | 17.4 ± 0.5 | [1,2] hydrogen shift |

CC(=O)C1CN1O

| product | reaction energy (kcal/mol) | barrier (kcal/mol) | kind |
|---|---|---|---|
+++


Incidentally I remember being slightly underwhelmed by a 102 the first time I auditioned it-despite the enthusiasm of the dealer. I think it is because it preserves the essential character of the system and balance so it does not hit you between the eyes as 'different'. The advantages are however very large, best heard after a good listen by then going back to the 72 again for a while.

[This message was edited by Bruce Woodhouse on MONDAY 02 July 2001 at 11:46.]